When 420 tonnes of deep crimson logs arrived at a Sri Lankan port in April 2014, customs officers cast a suspicious eye over them. The wood was en route from Zanzibar in Tanzania to Hong Kong, where it would probably be crafted into expensive furniture for the Chinese market. However, a tip-off from international police organization Interpol alerted Sri Lankan officials to the fact that the 3,669 rosewood logs were from Madagascar, which had banned such exports in 2010.
To prove the origin of the rosewood, Sri Lankan authorities sent samples to a laboratory in Oregon that was testing a new weapon in the fight against illegal logging – a US$200,000 mass spectrometer. In mere seconds, scientists at the US Fish and Wildlife Service Forensics Lab in Ashland determined that the wood bore the distinct chemical signature of a Madagascan species of rosewood – and not one of wood legal to export.
After a drop in the early 2000s, the trade in illegally logged timber is rising again. Interpol estimates that between 15% and 30% of the global timber trade violates either national law or international treaty. In some tropical countries, such as the Democratic Republic of the Congo, Laos and Papua New Guinea, illegal timber could account for more than 70% of the nation’s production. This market is worth between $10 billion and $100 billion a year, according to a 2016 report from the International Union of Forest Research Organizations in Vienna.
Some high-income countries – including the United States, South Korea and those in the European Union – have banned the import of illegally sourced wood and products made from it, and forced importers to prove their supplies are bona fide. The Convention on International Trade in Endangered Species of Wild Fauna and Flora (CITES), an international agreement signed by 183 countries, forbids or restricts trade in the most threatened species. In 2016, it added to the list all the rosewoods belonging to the genus Dalbergia.
Such efforts suggest that illegal timber imports are thriving – in part because the crime is so difficult to uncover. From Brazil and Madagascar to Europe’s Carpathian Mountains, trees move from forest to living room through serpentine routes, with twists and turns where illegal wood can be hidden. A single piece of plywood can contain 18 different tropical timbers. An illegally harvested oak tree from Russia can voyage to Vietnam to become a table, and by the time it reaches a US retailer, its origin has mysteriously changed.
The global paper trail that accompanies timber is notoriously easy to manipulate. So those tasked with fighting illegal trade – and the companies now compelled to crack down on it – are turning to technologies that can spot the signatures of illicit timber. Scientists are developing a suite of tools that can identify the species and the country, and even the region, it came from. Thanks to advances in chemical and genetic fingerprinting, it is now possible to determine where a tree grew – sometimes down to a particular patch of forest. Some of these tools are already being used to catch criminals.
A few formidable obstacles are keeping these techniques out of routine use, one of the biggest of which is a lack of reference samples against which to compare suspect timber. But there are signs of progress towards developing a library of the world’s forests. In February, the US government and various international partners said that they would plough resources into collecting and curating thousands of georeferenced tree samples.
“I’m convinced that in five, ten years – with any wood product – you’ll be able to know exactly where it came from,” says Phil Guillery, head of supply-chain integrity at the Forest Stewardship Council (FSC), a voluntary certification body in Bonn, Germany, and one of the forces behind the library effort. “You can’t fake the science.”
Anatomy of a crime
A giant eucalyptus tree dominates the view from Peter Gasson’s office in London’s Royal Botanic Gardens, Kew. The lab of the wood anatomist is strewn with curiosities: ‘oak’ blinds that turned out to be softwood and a millefeuille of plywood from China with a suspicious veneer. In a cabinet are 36,000 microscope slides, each containing a sliver from Kew’s vast collection of wood samples. The microscope picks out more than 100 features that betray the sample’s identity.
Two kinds of wood lie beneath a tree’s bark. An outer sapwood layer holds vessels called xylem tubes that siphon water and minerals up the plant. In the inner layer, of heartwood, resin blocks much of the xylem. A horizontal section of the wood reveals the rings; a vertical section exposes the long lines of vessel elements, giving the familiar grain of the wood. Depending on the genus, vessels can lie in neat, concentric rings or can be dispersed through the trunk.
+++
[2,3] sigmatropic shift, calculated barrier and reaction energy (gas phase, electronic energies; closed-shell steps only; machine-learned potential, ±0.03 eV)

(barrier, reaction energy; eV)
CNON(C)/C(Cl)=C\SC → C/N=C(/Cl)C(SC)[NH+](C)[O-]: 0.52, -0.84
C/C=C(/CC)C(C)SN → C/C=C(\CC)C(C)[NH2+][S-]: 1.45, 0.67
CCCC1=C[C@@H]2C[C@H]1SN2 → CCCC1=CCC2C1[NH+]2[S-]: 1.48, 1.19
C#C[C@@]1(F)C[C@@H]1NCF → FC[NH+]1C=C=C(F)C[CH-]1: 2.59, 2.41
+++
Gasson’s lab has hundreds of obscure guides to wood anatomy, “but mostly it’s all in here”, he says, pointing to his head. It’s taken 30 years to understand the quirks of the world’s 30,000 or so tree species, so that knowledge is precious. But, after staff cuts, Gasson is Kew’s sole wood anatomist, and one of just 131 members of the International Association of Wood Anatomists.
Yet wood anatomists are more in demand than ever. “Now, is as sexy as being a wood anatomist will ever be,” says Alex Wiedenhoeft, Gasson’s counterpart at the US Forest Products Laboratory in Madison, Wisconsin.
Gerald Koch at the Thünen Centre of Competence on the Origin of Timber in Hamburg, Germany, has helped to push wood anatomy to new heights, using it to expose a far-reaching scandal involving European charcoal supplies. In 2017, the wildlife charity WWF in Germany approached Koch over concerns that Germans were unwittingly using charcoal that had been made from protected forest wood.
Charcoal is too brittle to slice into the thin sections that wood anatomists ordinarily analyse under a microscope – “If you cut it with a knife, you just get a powder,” Koch says. So his team worked out a way to digitally reconstruct such sections from irregular lumps of charcoal, using an €80,000 (US$90,500) 3D reflected-light microscope – the first application of the technology to wood anatomy.
Koch’s analysis provided enough information for Johannes Zahnen, a specialist in forest policy at WWF Germany, to deduce that 40% of the samples of barbecue charcoal he had submitted to Koch had come from tropical countries.
“That was a surprise to everybody,” says Zahnen. Armed with this and other questionable claims of provenance exposed by Koch, he traced a large proportion of Germany’s charcoal back to Paraguay and Nigeria, two countries where illegal logging is rife. The investigation triggered others in Europe and, ultimately, helped to expose a major logging fraud in Ukraine.
Pasted in at this point: simulation data
<<<
Lowest calculated barriers found (gas phase, electronic energies; reactants and products apart; from a machine-learned potential)

From C#CC1CC1=C.FC(F)=S

| product | reaction energy (kJ/mol) | barrier (kJ/mol) | kind |
|---|---|---|---|
| C=C1CC1=C=CC(F)(F)S | -57 ± 3 | 131 ± 9 | addition |
| C=C1CC1/C(F)=C/C(F)=S | -168 ± 3 | 140 ± 3 |  |
| C=C1CC1=C=CSC(F)F | -44 ± 3 | 155 ± 3 | addition |
| C#CC1=C(CSC(F)F)C1 | -29 ± 3 | 168 ± 3 | addition |
| C=C1CC1/C(=C/F)C(F)=S | -152 ± 3 | 185 ± 3 |  |

---

From CC/C=C\CNCC

| product | reaction energy (kJ/mol) | barrier (kJ/mol) | kind |
|---|---|---|---|
| C=CCCC.CC=N | 44 ± 2 | 221 ± 3 |  |
| CCCC1CN1CC | 23 ± 2 | 320 ± 2 |  |
| C.C=C/C=C\NCC | 46 ± 2 | 341 ± 9 | loss of methane |
| CCC[C@@H]1CN[C@H]1C | -2 ± 2 | 410 ± 2 |  |

-----

Isomers, calculated energies in kcal/mol (gas phase, no zero-point energy; best shapes found; machine-learned potential, ±0.6 kcal/mol)

isomer,energy
CN(C)/C=C(\N)[N+](=O)O,0.0
C[NH+](C)CC(=N)[N+](=O)[O-],1.2
CN(C)CC(=[NH2+])[N+](=O)[O-],19.1
CN(C)CC(=N)[N+](=O)O,35.2
>>>
-- end --
The dearth of wood anatomists has inspired some to turn to machines. At the Forest Products Laboratory, Wiedenhoeft and engineer John Hermanson have invented the XyloTron, which they hope will be used as a field screening tool that can alert inspectors to timbers that merit further, forensic analysis. The machine, which is currently in field trials, consists of a customized camera and a computer loaded with a reference collection of images that allow the device to identify wood types.
CSI timber
But even with technology such as the XyloTron and Koch’s 3D microscope, anatomists cannot usually pinpoint the exact origin of a tree, or its species – important details because legality might hinge on where a particular species was sourced.
That was the information the Washington DC-based Environmental Investigation Agency (EIA) needed for an inquiry several years ago. The non-profit organization suspected that Mongolian oak (Quercus mongolica) was being plundered from forests in eastern Russia, and not from legal stocks in China, before being purchased by a US hardwood-floor retailer, Lumber Liquidators.
The EIA contacted Agroisolab, a firm based in Welburn, UK, and Jülich, Germany, to see whether it could pinpoint the origin of the wood. The company uses a technique called stable isotope ratio analysis, which probes variations in the proportions of several non-radioactive isotopes of oxygen, hydrogen and nitrogen. These ratios differ across landscapes depending on geology and weather patterns, and leave their imprint in a tree’s tissues as it absorbs water and nutrients.
Applying the technique to trees has been tricky, says Roger Young, chief executive of Agroisolab, because its success relies on having a map of the isotopic ratios of the relevant plant across all regions of interest. And such reference samples need to be collected with great care, says Bernd Degen, head of the Institute of Forest Genetics in Grosshansdorf, Germany. Geographical factors, such as proximity to a river, can influence the isotopic ratio. Even the annual rings in a tree can vary isotopically, depending on the environment during each year of growth.
EIA investigators tracking Lumber Liquidators’ supply chain retrieved wood from Russian sawmills and Chinese flooring factories, and sent them to Agroisolab. However, they hit a problem: although the lab had oak reference samples from other parts of the world, it lacked them for Russia and China, where the wood was suspected to have come from. So investigators from the WWF, which was collaborating with the EIA, travelled to eastern Russia to collect samples from 50 sites. And the isotopes in those showed a clear correlation: the oak flooring pieces had come from Russia, not China.
The EIA shared its results with US federal prosecutors, who were also investigating Lumber Liquidators’ oak supplies. The isotopic data confirmed evidence, such as company documents, that the federal investigators had already gathered. The firm pleaded guilty in 2016 and agreed to pay a $13-million penalty – the largest ever levied in the United States for trafficking illegal timber.
The stable-isotope analysis didn’t win the case, but had the technology been available when the investigation began, the US Department of Justice said in a press release, “perhaps Lumber Liquidators could have been flagged for violation years ago, thus averting the flow of money back to China and Far East Russia in support of illegal logging”.
That case transformed the field by showing that it was possible to determine where a tree had been logged, says Meaghan Parker-Forney, a geneticist at the World Resources Institute in Washington DC. The US government’s endorsement, she adds, showed people that “this stuff is actually potentially really valuable to combat the trade and maybe we should be pursuing this”.
Pine profiles
The aroma of agarwood incense and the telltale colours of rosewood are the result of the timbers’ chemical make-up, which varies with genetics and environment. At the Fish and Wildlife Service Forensics Lab, these chemical fingerprints can now be revealed using a sophisticated technique known as direct analysis in real-time, time-of-flight mass spectrometry. The technique bombards toothpick-sized wood samples with a stream of high-temperature helium ions. These skim molecules off the surface, ionize them and propel them towards the mass spectrometer, where they pass through electric and magnetic fields that separate the ions according to mass, creating a unique spectrum. If the reference collection is good enough, two species indistinguishable by anatomists can be discerned “like night and day”, says Cady Lancaster, a chemist at the lab.
Lab chemist Edgard Espinoza, who co-pioneered the application of the technique to wood, has been examining suspicious items for US customs since 2013, including the Sri Lankan rosewood shipment. He and Lancaster are building up a reference collection of thousands of samples from around the world. It already includes all the commercially traded species listed under CITES.
Genetic fingerprinting is another technique showing promise in timber investigations. The approach analyses the unique genetic make-up of individual trees, and has already had some successes. During the hunt for the people who illegally chopped down big leaf maple (Acer macrophyllum) in Gifford Pinchot National Forest in Washington in 2015, investigators used the technique to match planks seized at a sawmill in the state to the exact stumps in the forest from which the timber had come.
Such clear-cut conclusions are rare because of the global nature of illegal logging. So researchers are hoping to use genetic variation to match suspect wood to local or regional populations of a tree species. That way, a sample from a mahogany shipment purporting to come from Brazil might be proved to carry the genetic profile of trees from adjacent Colombia.
To do this, as well as to apply the other approaches, will require a georeferenced library of the world’s forests. Most of the hundreds of thousands of wood samples already collected lack data about their precise origins. So researchers are fanning out across the world’s forests to collect samples.
A library of trees
+++
Calculated relative energies of isomers, kcal/mol (electronic energies, gas phase; best shapes found; from a machine-learned potential, ±0.3 kcal/mol)

C/C=[NH+]/[SiH3] < CC(=[NH2+])[SiH3] < C=C([NH3+])[SiH3] < CC([NH3+])=[SiH2]
0.0, 11.9, 25.7, 39.6

---

CC(=[NH2+])B(O)O < [NH2+]=CCB(O)O < C=C([NH3+])B(O)O < CC1([NH3+])OB1O
0.0, 0.8, 11.7, 46.0
+++
The piece goes on here.
It wasn’t the humidity or the biting insects of the French Guianan rainforest that bothered Niklas Tysklind, an ecological geneticist with the French National Institute for Agricultural Research in Paris. It was the botanists who accompanied him on his expedition in 2014.
Tysklind was trying to obtain wood and leaf samples from Manilkara huberi, one of the tree species commonly known as balatá, for the LargeScale Project, an endeavour led by the Thünen Institute to develop genetic reference data for trees in Africa and Latin America.
However, the botanists were finding that balatá was not one species, but possibly dozens. When the number of species reached 16, “I started losing hope”, says Tysklind. It is tasks such as these that make creating reference maps and databases a gargantuan undertaking.
Now, the FSC is trying to help such efforts. Together with Kew, the US Forest Service, Agroisolab and others, it is creating the Global Timber Reference Project. This effort will collect samples from the FSC’s network of 1,500 certified forests in such a way that they can meet the technical needs of the different identification techniques. Each sample will be precisely geolocated and will travel from tree to filing cabinet in a manner sufficiently secure for any evidence to be admissible in court.
One database won’t stop illegal logging. But law enforcers, investigating non-government organizations and scientists have a new, if fragile, optimism that they can start to turn the tide on the illegal timber trade. “Once the industry – the traders – begin to see there’s a method that works, it’s the equivalent of a policeman on the block,” says Young. “The chance of them being caught now is no longer zero.”
Source: Nature